An opinion piece in Le Monde co-authored by Samuel Abrams, Director of the National Center for the Study of Privatization in Education at Teachers College, warns against a charter school proposal in France inspired by the “no-excuses” model pioneered by the “Knowledge is Power Program,” or KIPP charter schools, in the United States. Such schools, which include rigid contracts for parents and students, have “perverse effects” and “risk compounding the problem of segregation already present” in French public schools, assert Abrams and co-author Philippe Bongrand, Associate Professor in Educational Studies at Cergy-Paris University.
Read the original French version here, or Abrams’s translation below.
“Charter Schools Risk Adding to Segregation”
Translated by Sam Abrams
In outlining the educational platform for her presidential candidacy in a speech in Venoy (Yonne) on October 12, Valérie Pécresse proposed transforming 10 percent of the nation’s public schools into "a new kind of public school under contract, inspired by ‘charter schools’ found in England and Sweden.” These schools, which would be primarily located in marginalized neighborhoods, would benefit, Pécresse declared, from the managerial autonomy currently exercised in France by private schools under contract, which account for 15 percent of the nation’s 60,000 primary and secondary schools. In these charter schools, “enrollment will depend on parents and students abiding by a charter of commitment.”
Mistakenly attributed to Sweden and England by Pécresse, charter schools, in fact, originated in the United States in 1992. Charter schools benefit from exemptions from conventional rules governing administration and curriculum in exchange for exhibiting a certain level of performance by their students on state-mandated tests. They now constitute 7 percent of American public schools. Sweden’s free schools (friskolor), also launched in 1992, and England’s academies, established a decade later, comport far more with the ideals of a free market in education than with the concept of posting specific results for their students on standardized tests.
In her speech, Pécresse echoed the typical arguments of charter school advocates, vowing to "combine the best of public and private teaching methods" to increase the effectiveness of teachers and to narrow the achievement gap for disadvantaged children. However, the research accumulated over the past thirty years calls for vigilance, to say the least.
First, rigid contracts at charter schools for parents and students have had perverse effects. Not all families have the necessary resources to commit to and abide by such contracts. The rigidity of these contracts alone discourages many parents from entering lotteries to enroll their children in such schools. For many of the students who do enroll, the steep academic and behavioral expectations prove to be too much, leading to high levels of attrition. Conventional neighborhood public schools then find themselves with even higher concentrations of struggling students, which, in turn, reinforces the desire of many parents to avoid them. Such charter schools in France would accordingly risk compounding the problem of segregation already present due to many selective pathways [including those created by the private schools under contract].

-- numbers from a calculation --
____________
Calculated relative energies of isomers, kcal/mol (electronic energies, gas phase; best shapes found; machine-learned potential, ±0.6 kcal/mol)

CNC(N)(C=O)CN  0
CN[C@@]1(CN)N[C@H]1O  17
CNC([NH3+])([C-]=O)CN  54

-----

Calculated reactions (gas phase, no zero-point energy; relative to separate molecules; machine-learned potential, ±0.9 kcal/mol)

**CC(C)COO.S/C=N\C1=CS1**
  CC(C)C(CC(=S)/N=C\S)OO   barrier 23.0 kcal/mol

-----

Lowest calculated barriers found (electronic energies, gas phase; reactants and products apart; closed-shell steps only; machine-learned potential)

C=C(OC)ON.NCCP
→ COC(C)(ON)PCCN: barrier 1.86 ± 0.03 eV, energy change -0.91 ± 0.03 eV  (addition)

CCN1CC(C)(CC[SiH3])O1
→ C=NCC.CC(=O)CC[SiH3]: barrier 1.66 ± 0.09 eV, energy change -1.23 ± 0.03 eV  (retro-[2+2] cycloaddition)
→ CCN(O)C/C(C)=C\C[SiH3]: barrier 2.71 ± 0.03 eV, energy change -0.25 ± 0.03 eV
→ CCN1[CH-]C(C)(CC[SiH3])[OH+]1: barrier 3.86 ± 0.03 eV, energy change 3.73 ± 0.03 eV  (hydrogen shift)

C=C[C@H](CO)[C@H](C)F
→ C/C=C\C(C)F.C=O: barrier 1.97 ± 0.02 eV, energy change 0.86 ± 0.02 eV  (loss of formaldehyde)
→ C/C=C/C(C)F.C=O: barrier 2.01 ± 0.02 eV, energy change 0.79 ± 0.02 eV  (loss of formaldehyde)
→ C/C=C/CO.C=CF: barrier 2.81 ± 0.02 eV, energy change 1.18 ± 0.02 eV
→ C=CC(=C)C(C)F.O: barrier 3.01 ± 0.02 eV, energy change 0.39 ± 0.02 eV  (loss of water)
→ C[C@H](F)[C@H]1CO[C@H]1C: barrier 3.06 ± 0.02 eV, energy change 0.29 ± 0.02 eV
→ C[C@H](F)[C@@H]1CCOC1: barrier 3.32 ± 0.02 eV, energy change -0.37 ± 0.02 eV
→ C=C[C@H](C=O)[C@H](C)F.[H][H]: barrier 4.08 ± 0.03 eV, energy change 1.15 ± 0.02 eV  (loss of hydrogen)

CCN(C)C(C)(CO)ON
→ C=C(CO)ON.CCNC: barrier 3.05 ± 0.03 eV, energy change 0.91 ± 0.03 eV

C/C(=C\Br)NO.[SiH3]/C=C1/CN1
→ C/C(=N/O)[C@H](Br)[C@H]([SiH3])[C@@H]1CN1: barrier 1.32 ± 0.03 eV, energy change -1.84 ± 0.03 eV  (addition)

C1=CSCPC1.CP1CCCN1
→ CP1NCC[C@H]1[C@H]1CCPCS1: barrier 4.00 ± 0.04 eV, energy change -0.97 ± 0.04 eV  (addition)
____________
Samuel E. Abrams, Adjunct Assistant Professor. (Photo: TC Archives)
Second, the highly directive pedagogical methods that define such charter schools cultivate mechanical compliance rather than nurture the agency necessary for students to become independent learners. These charter schools, commonly referred to as "no-excuses" schools because of their quasi-military code of behavior, share a telling acronym, SLANT: “Sit up; Listen; Ask and answer questions; Nod in acknowledgment of understanding a point or lesson; and Track the eyes of the speaker.” In Scripting the Moves (Princeton University Press, 2021), the sociologist Joanne W. Golann documents how this strict approach to instruction undermines authentic learning.
Third, the arrangement whereby charter contracts hinge on student results on state-mandated tests can place untenable pressure on staff. Such pressure engenders relentless teaching to the test and leads administrators to quantify the "added value" of teachers. The leading network of "no-excuses" schools (named KIPP for “Knowledge Is Power Program”) loses a third of its teachers each year. Such turnover over time compromises pedagogical continuity and thus the quality of instruction.
Foreign policy borrowing should derive from substantial academic research. There are far better lessons to be learned from looking abroad. Academic progress in Finland, for example, has not been the result of rigid contracts with parents and students, nor, more generally, from the privatization of schooling. The Finnish model is based on better training and pay for teachers along with a more holistic approach to learning, involving many classes in music, art, carpentry, and cooking, all of which make school more enticing for students while implicitly teaching important lessons in math and science.
Skeptics reflexively reject the example of Finland because the country is small and homogeneous. Yet Finland’s Nordic neighbors—Denmark, Norway and Sweden—are similar in size and composition. For the seven administrations of the OECD’s Program for International Student Assessment (PISA), (administered every three years) from 2000 to 2018, the mean score for all OECD students in science was 497. (One year of learning corresponds to about 35 points.) The mean score for students in France was 499; in Denmark, 492; in Norway, 493; in Sweden, 499; and in Finland, 543.